不要错过 Qiwi 股票:如何使用 Yoomoney 进行投资
发布时间: 2023-05-20 点击:373次

由于当今有许多可用的在线平台,投资股票比以往任何时候都更容易获得。但是,在便利性和易用性方面,并非所有这些都是平等的。这就是 Yoomoney 的用武之地——该平台旨在让任何人都能轻松进行投资,无论他们的经验水平如何。
Investing in stocks has become more accessible than ever before, thanks to the many online platforms available today. However, not all of them are equal in terms of convenience and ease of use. That’s where Yoomoney comes in – the platform is designed to make investing simple and accessible to anyone, regardless of their level of experience.

[simulation data, not part of this text]
~~~
Computed reactions, easiest found (gas phase, no zero-point energy; reactants and products apart; closed-shell steps only)

reaction, barrier, reaction energy (kcal/mol)
C=C1OC(C)=NC(C)O1>>C/C=N/C(C)=O.C=C=O  32.5 ± 0.6  16.7 ± 0.6
C=C1OC(C)=NC(C)O1>>C=C1NC(C)OC(=C)O1  72.9 ± 0.6  16.8 ± 0.6
C=C1OC(C)=NC(C)O1>>CC1=N[C@]2(C)O[C@]2(C)O1  76.8 ± 0.6  -2.6 ± 0.6
CCCCNC(=O)O>>CCCCN=C(O)O  52.4 ± 0.6  20.6 ± 0.6
CCCCNC(=O)O>>CCCCN=C=O.O  58.7 ± 0.6  22.8 ± 0.6
CCCCNC(=O)O>>C=CCC.N=C(O)O  66.1 ± 0.6  38.0 ± 0.6
CCCCNC(=O)O>>CC1CCNC1(O)O  86.5 ± 0.6  16.8 ± 0.6
CCCCNC(=O)O>>C=CCC.NC(=O)O  87.5 ± 0.6  19.4 ± 0.6
CCCCNC(=O)O>>CCCC=N.O=CO  102.6 ± 0.6  33.1 ± 0.6
CCCCNC(=O)O>>CCCC=N.O[C]O  110.3 ± 0.6  75.5 ± 0.6
BOP(C#CF)C(F)/C=C\C>>BOP=C=C(F)C(C)/C=C/F  19.8 ± 0.8  -18.6 ± 0.8
BOP(C#CF)C(F)/C=C\C>>BOP=C=CF.CC=C=CF  55.1 ± 0.8  24.7 ± 0.8
BOP(C#CF)C(F)/C=C\C>>BOP(C#CF)/C=C/C=C.F  61.2 ± 0.8  6.9 ± 0.8
C=CCOC(C=C)C(=O)O>>C=CC.C=CC(=O)C(=O)O  42.1 ± 0.4  -1.1 ± 0.4
C=CCOC(C=C)C(=O)O>>C=CCO/C=C/C.O=C=O  43.0 ± 0.4  -11.8 ± 0.4
C=CCOC(C=C)C(=O)O>>C/C=C/C(=O)O.C=CC=O  44.6 ± 0.4  -5.7 ± 0.4
C=CCOC(C=C)C(=O)O>>O=C(O)C1CCCC=CO1  46.0 ± 0.4  -22.6 ± 0.4
C=CCOC(C=C)C(=O)O>>C=CCOC(C=C)=C(O)O  74.9 ± 0.4  17.0 ± 0.4
C=CCOC(C=C)C(=O)O>>C=CCOC1CCOC1=O  75.7 ± 0.4  -9.0 ± 0.4
C[C@H](S)CN(CF)[C@@H](F)Cl>>CC(S)CF.FC/N=C\Cl  93.9 ± 0.7  18.7 ± 0.7
C[C@H](S)CN(CF)[C@@H](F)Cl>>C.FCN(CC=S)C(F)Cl  96.6 ± 2.1  25.1 ± 0.7
C[C@H](S)CN(CF)[C@@H](F)Cl>>CC=S.CN(CF)C(F)Cl  109.3 ± 0.7  24.6 ± 0.7
C#C/C=C/COCC=C>>C#C[C@H]1C[C@H]1OCC=C  68.5 ± 0.4  7.5 ± 0.4
C=C(C(C)N)N(C)S>>C[C@H](N)[C@]1(C)SN1C  47.6 ± 0.6  -2.9 ± 0.6
C=C(C(C)N)N(C)S>>C[C@H]1N[C@]1(C)N(C)S  64.2 ± 0.6  6.5 ± 0.6
C=CC/C=C/Cl.COCC#N>>COCC(=N)C/C=C/C=C/Cl  33.5 ± 0.8  -15.0 ± 0.8
C=CC/C=C/Cl.COCC#N>>COC=C=NCCC/C=C/Cl  44.2 ± 0.8  7.9 ± 0.8
C=CC/C=C/Cl.COCC#N>>C=CCC(CCl)N=C=COC  47.5 ± 0.8  7.4 ± 0.8
~~~
The text goes on here.

让我们从基础开始——什么是 Qiwi 股票,您为什么要考虑投资它? Qiwi 是一家俄罗斯公司,主要通过电子钱包提供支付服务。近年来,该公司发展迅速,已成为俄罗斯发展最快的科技公司之一。因此,投资 Qiwi 股票已成为许多希望实现投资组合多元化的投资者的一个有吸引力的选择。
Let’s start with the basics – what is Qiwi stock, and why should you consider investing in it? Qiwi is a Russian company that provides payment services, primarily through electronic wallets. In recent years, the company has grown significantly and has become one of the fastest-growing tech companies in Russia. As a result, investing in Qiwi stock has become an attractive option for many investors looking to diversify their portfolio.

[a table of results, not part of this page]
'''
Calculated barriers (gas phase, electronic energies; closed-shell steps only; from a machine-learned potential, ±0.03 eV)

C=CCOC/C=[CH:1]\[N+](=O)[O-:2]>>C=CCOCC=[C:1]=[N+]([O-])[OH:2]
broken C1–H3; formed O2–H3
Ea = 2.89 eV
'''

那么,您如何使用 Yoomoney 投资 Qiwi 股票呢?首先,您需要通过提供一些基本信息(例如您的姓名和电子邮件地址)来设置 Yoomoney 帐户。设置帐户后,您可以将资金从您的银行帐户或信用卡转入您的 Yoomoney 钱包。从那里,您可以使用资金购买股票,包括 Qiwi 股票。
So, how can you invest in Qiwi stock using Yoomoney? First, you’ll need to set up a Yoomoney account by providing some basic information such as your name and email address. Once your account is set up, you can transfer funds from your bank account or credit card to your Yoomoney wallet. From there, you can use the funds to purchase stocks, including Qiwi stock.

但是前面提到的BIC/SWIFT码呢?虽然您确实可能需要此代码才能将资金转入您的 Yoomoney 钱包,但通常很容易获得。大多数银行会在其网站上或通过客户服务渠道为您提供代码。有些银行甚至可能将代码打印在收据或报表上。
But what about the BIC/SWIFT code mentioned earlier? While it’s true that you may need this code to transfer funds to your Yoomoney wallet, it’s usually easy to obtain. Most banks will provide you with the code, either on their website or through customer service channels. Some banks may even print the code on receipts or statements.

此时,您可能想知道使用 Yoomoney 是否有任何限制。好消息是没有任何限制——任何人都可以使用 Yoomoney 投资股票,包括 Qiwi 股票。该平台旨在为每个人提供用户友好型和可访问性,无论他们的金融知识或经验水平如何。此外,使用 Yoomoney,您可以实时跟踪您的投资并根据需要进行调整。
At this point, you may be wondering if there are any restrictions on using Yoomoney. The good news is that there are no limitations – anyone can use Yoomoney to invest in stocks, including Qiwi stock. The platform is designed to be user-friendly and accessible to everyone, regardless of their level of financial knowledge or experience. Plus, with Yoomoney, you can track your investments in real-time and make adjustments as needed.

总之,对于任何希望增加财富的人来说,通过 Yoomoney 投资 Qiwi 股票是一种方便易用的选择。不要被这个过程吓倒 – 使用 Yoomoney,这比您想象的要容易!那么,为什么不今天就试一试,看看投资 Qiwi 股票对您有何好处?
In conclusion, investing in Qiwi stock through Yoomoney is a convenient and accessible option for anyone looking to grow their wealth. Don’t be intimidated by the process – with Yoomoney, it’s easier than you think! So why not give it a try today and see how investing in Qiwi stock can benefit you?